Here’s a question we frequently get when customers ask us for quotes: “How do you charge: by the word, by the page, or by the hour?”
Translation is most commonly billed by word or page. I don’t know of any company that charges for written translation by the hour, although interpreting, formatting and DTP are customarily billed in this way. In case you’re not familiar with DTP, it stands for desktop publishing, which is the way the industry defines the process of localizing graphics work on brochures, posters, PDF files, e-books, magazines and other published pieces.
By the word. This is the standard way to quote translation and it usually involves straight text (such as reports, contracts, press releases, manuals, etc.) where the words can be counted and the number of words will be uneven from page to page. When we receive Word files, we go by the file’s word count (found at the bottom left of the screen), adding in any content in text boxes, comments or footnotes –which the word count doesn’t include. For Word files we receive that have been converted to PDF, we simply export back to Word and get the word count that way.
By the page. The type of work that is billed by the page usually involves scanned forms (such as invoices, tax returns, and other types of forms). The words on these typically cannot be counted electronically or manually, or it’s impractical to do so. We either convert the files or use word-counting software to get an idea of the word count, then we take into account the time involved in mirroring the form if it’s a personal document. In the case of bank statements or tax returns, we may also do a full conversion to a Word document and recreate the document in its entirety.
By the hour. The work that is typically billed by the hour involves interpreting, website localization testing, formatting and DTP. In case you’re not familiar with industry jargon, DTP stands for desktop publishing, which is the way the industry defines the process of localizing graphics work on brochures, posters, PDF files, e-books, magazines and other published pieces.
There are companies that list their per-word rates on their websites or that give out rate cards. We are not one of those. There are many factors that go beyond content and affect pricing. They are:
- Language combination. This industry, like any other, is subject to the realities of supply and demand. In the United States, a language combination such as English-Spanish will be much more affordable than, say, English-Yoruba. In this country, and particularly in Miami (where TransForma is based), translators of English to and from Spanish are plentiful, and this keeps the price fairly low. English-German, while not as uncommon, is an expensive combination; much more than Spanish-English. The rarer the language, the higher the fee –not only because those bilingual individuals are rarer, but because qualified translators in the language combination are rarer still.
- Complexity of text. Straightforward content, such as a speech, is much easier to translate than a patent, which requires not only a competent translator but a highly trained subject-matter expert. Therefore, the price of the patent translation will be much higher.
- Turnaround time. If you have a very large amount of text that you need in a very short timeframe, you may pay anywhere between 50% to 150% of the regular fee (sometimes more). We were once asked to turn around 100,000 words (roughly 400 pages) from Spanish into English in 48 hours. We did it, but it wasn’t cheap –even for Spanish-English.
- Amount of text. Generally speaking, the more text you have, the lower the per-word fee you’ll pay. But this applies to real volume and not to, say, ten or even 50 pages of text.
- Volume. If you’re a multinational company that produces a large amount of content across multiple platforms in several languages, your translation provider will most certainly take this into account when pricing your project and will give you a discounted price. If they don’t, look for another provider!
- Formatting requirements. Documents that need to be recreated to be faithful to the source will be priced for the content (words) and also for the DTP, formatting or file conversion. These can be charged by the page or by the hour.
- Legibility. We often get documents that appear to be second- or third-generation copies, or with text that is cut off at the margins, and often those are the best that the client can provide. In many cases, the content can be figured out, but it is more difficult and time-consuming. The price will reflect the level of effort that the translator has to undertake in order to do his or her job.
- Whether the content can be summarized instead of translated in its entirety. Depending on what you are trying to accomplish, the 50-page contract you send out for a translation quote can be summarized for a fraction of the translation cost. Your translation provider should suggest this option.
It’s always best to present the documents to your translation provider in order to get a quote. Birth, death and marriage certificates, for example, come in a wide variety of “flavors” depending on the country of origin: in some countries they are produced as contracts; in others, they are fairly simple with a minimum of content. Most agencies I know don’t feel comfortable giving a “blind” quote without knowing exactly what they’re quoting on. We certainly don’t. So, when you ask an agency what they charge for a birth certificate, a tax return, a manual, a contract, or whatever type of document, chances are they will ask to see it before giving you a price.Carmen Hiers is founder and managing partner of TransForma Translation Services. Get a free quote on your project today at or call 305-722-3827.

Count the lines further on that hold "hydroxymethyl"?

<<<
Substituent effects on [R]CC=C=O with formonitrile oxide (addition), calculated (gas phase, no zero-point energy; relative to separate molecules; lowest routes found; ±0.7 kcal/mol)

R = oxiranyl: C#[N+][O-].O=C=CCC1CO1 → O/N=C\OC#CCC1CO1

| R | barrier (kcal/mol) | reaction energy (kcal/mol) |
|---|---|---|
| acetamido | 53.0 | +10.4 |
| hydroxymethyl | 51.3 | +6.4 |
| isopropyl | 51.9 | +7.8 |
| 2-oxopropyl | 51.8 | +9.0 |
| vinyl | 52.5 | +9.2 |
| oxiranyl | 52.3 | +9.0 |
>>>

1